Material.
'''
Calculated relative energies of isomers, kcal/mol (gas phase, no zero-point energy; best shapes found; machine-learned potential)

CC(C)=CCCC[SiH](O)O  0
C[C@H]1[C@H](O)CCC[Si@]1(C)O  7 ± 1
CC1(C)[C@H](O)CCC[Si@H]1O  21 ± 1
CCC[SiH](O)C(C)(C)C=O  27 ± 1
C=C(C)C(O)CCC[SiH2]O  47 ± 1

---

C[SiH2][C@H]1C[C@@](C)(CO)C(=O)O1  0
C[SiH2]/C=C/C(C)(CO)C(=O)O  8 ± 1
C[SiH2]C[C@H]1OC[C@@]1(C)C(=O)O  15 ± 1
C[SiH2]/C=C/C1(C)COC1(O)O  28 ± 1

---

C/C(Cl)=C/C(=N)Cl  0
C=C(Cl)/C=C(/N)Cl  9 ± 1
N=C(Cl)[C@H]1C[C@H]1Cl  9 ± 1
CC(Cl)C(Cl)=C=N  16 ± 1
C[C@H](Cl)[C@H]1N=C1Cl  27 ± 1

---

C=C/N=C\C(=C)O  0
C/C(O)=C1\CC=N1  2 ± 1
CC(=O)C1=NC1C  6 ± 1
C=C(O)C1=NC1C  12 ± 1
C=CN=C=C(C)O  14 ± 1
CC#C/N=C\CO  20 ± 1
CC1(O)[C]N=CC1  46 ± 2


Computed reactions, easiest found (gas phase, electronic energies; reactants and products apart; closed-shell steps only; from a machine-learned potential)

reactant: CC1=C[SiH2]NCC1
product: CC1=C[SiH2][NH2+]C[CH-]1
barrier: 61.5 ± 0.5 kcal/mol
reaction energy: 42.2 ± 0.5 kcal/mol

reactant: CC1=C[SiH2]NCC1
product: C=C(C)CCN=[SiH2]
barrier: 81.8 ± 0.6 kcal/mol
reaction energy: 48.2 ± 0.5 kcal/mol

reactant: CC1=C[SiH2]NCC1
product: C/C(=C/[SiH3])CC=N
barrier: 87.2 ± 0.5 kcal/mol
reaction energy: 34.8 ± 0.5 kcal/mol

reactant: CC1=C[SiH2]NCC1
product: C=N[SiH2]C=C(C)C
barrier: 106.0 ± 0.5 kcal/mol
reaction energy: 20.4 ± 0.5 kcal/mol

reactant: C=C1OCOC(F)=C1C
product: C=C=C(C)C(=O)F.C=O
barrier: 42.8 ± 0.6 kcal/mol
reaction energy: 21.6 ± 0.6 kcal/mol

reactant: COC1=CCP1.OC(=S)N1CO1
product: COC1(SC(=O)N2CO2)CCP1
barrier: 15.5 ± 0.8 kcal/mol
reaction energy: -23.8 ± 0.8 kcal/mol

reactant: COC1=CCP1.OC(=S)N1CO1
product: COC1(N2CO2)CCP1.O=C=S
barrier: 18.6 ± 0.9 kcal/mol
reaction energy: -33.7 ± 0.8 kcal/mol

reactant: CC1C=CN1CN(C)F
product: C/C=C/C=N/CN(C)F
barrier: 26.6 ± 0.6 kcal/mol
reaction energy: -20.1 ± 0.6 kcal/mol

reactant: CC1C=CN1CN(C)F
product: C=NCN1C=CC1C.F
barrier: 47.1 ± 0.6 kcal/mol
reaction energy: -28.9 ± 0.6 kcal/mol

reactant: CC1C=CN1CN(C)F
product: C/N=C/N1C=CC1C.F
barrier: 48.2 ± 0.6 kcal/mol
reaction energy: -40.3 ± 0.6 kcal/mol

reactant: CCC(Br)C(=O)Br
product: Br.CCC(Br)=C=O
barrier: 44.4 ± 0.5 kcal/mol
reaction energy: 33.0 ± 0.5 kcal/mol

reactant: CCC(Br)C(=O)Br
product: Br.C/C=C/C(=O)Br
barrier: 59.9 ± 0.5 kcal/mol
reaction energy: 14.9 ± 0.5 kcal/mol

reactant: CCC(Br)C(=O)Br
product: C=C.O/C(Br)=C/Br
barrier: 66.9 ± 0.5 kcal/mol
reaction energy: 48.7 ± 0.5 kcal/mol

reactant: CCC(Br)C(=O)Br
product: CC(CBr)C(=O)Br
barrier: 75.7 ± 0.5 kcal/mol
reaction energy: -2.4 ± 0.5 kcal/mol

reactant: CCC(Br)C(=O)Br
product: CC/C(Br)=C(\O)Br
barrier: 77.2 ± 0.5 kcal/mol
reaction energy: 19.0 ± 0.5 kcal/mol

reactant: CCC(Br)C(=O)Br
product: CC/C(Br)=C(/O)Br
barrier: 79.5 ± 0.5 kcal/mol
reaction energy: 16.1 ± 0.5 kcal/mol

reactant: COC#CC(C)C(O)O
product: CC=C=COC.O=CO
barrier: 40.3 ± 0.4 kcal/mol
reaction energy: -5.2 ± 0.4 kcal/mol

reactant: COC#CC(C)C(O)O
product: COC#CC(C)C=O.O
barrier: 47.4 ± 0.4 kcal/mol
reaction energy: 12.3 ± 0.4 kcal/mol

reactant: COC#CC(C)C(O)O
product: COC#C/C(C)=C/O.O
barrier: 71.0 ± 0.4 kcal/mol
reaction energy: 16.6 ± 0.4 kcal/mol

reactant: C=NN(C)SN.O=C1[C@H]2N=N[C@@H]12
product: C=NN(C)S[NH2+]C1N=NC=C1[O-]
barrier: 3.9 ± 0.9 kcal/mol
reaction energy: -43.8 ± 0.9 kcal/mol

reactant: COC(C#N)/C=C\O
product: CO.N#C/C=C\C=O
barrier: 35.0 ± 0.6 kcal/mol
reaction energy: 7.9 ± 0.6 kcal/mol

reactant: COC(C#N)/C=C\O
product: C#N.CO/C=C/C=O
'''

Request.
Copy the lines before this from the one with "product: C=N[SiH2]C=C(C)C" on.

Reply.
product: C=N[SiH2]C=C(C)C
barrier: 106.0 ± 0.5 kcal/mol
reaction energy: 20.4 ± 0.5 kcal/mol

reactant: C=C1OCOC(F)=C1C
product: C=C=C(C)C(=O)F.C=O
barrier: 42.8 ± 0.6 kcal/mol
reaction energy: 21.6 ± 0.6 kcal/mol

reactant: COC1=CCP1.OC(=S)N1CO1
product: COC1(SC(=O)N2CO2)CCP1
barrier: 15.5 ± 0.8 kcal/mol
reaction energy: -23.8 ± 0.8 kcal/mol

reactant: COC1=CCP1.OC(=S)N1CO1
product: COC1(N2CO2)CCP1.O=C=S
barrier: 18.6 ± 0.9 kcal/mol
reaction energy: -33.7 ± 0.8 kcal/mol

reactant: CC1C=CN1CN(C)F
product: C/C=C/C=N/CN(C)F
barrier: 26.6 ± 0.6 kcal/mol
reaction energy: -20.1 ± 0.6 kcal/mol

reactant: CC1C=CN1CN(C)F
product: C=NCN1C=CC1C.F
barrier: 47.1 ± 0.6 kcal/mol
reaction energy: -28.9 ± 0.6 kcal/mol

reactant: CC1C=CN1CN(C)F
product: C/N=C/N1C=CC1C.F
barrier: 48.2 ± 0.6 kcal/mol
reaction energy: -40.3 ± 0.6 kcal/mol

reactant: CCC(Br)C(=O)Br
product: Br.CCC(Br)=C=O
barrier: 44.4 ± 0.5 kcal/mol
reaction energy: 33.0 ± 0.5 kcal/mol

reactant: CCC(Br)C(=O)Br
product: Br.C/C=C/C(=O)Br
barrier: 59.9 ± 0.5 kcal/mol
reaction energy: 14.9 ± 0.5 kcal/mol

reactant: CCC(Br)C(=O)Br
product: C=C.O/C(Br)=C/Br
barrier: 66.9 ± 0.5 kcal/mol
reaction energy: 48.7 ± 0.5 kcal/mol

reactant: CCC(Br)C(=O)Br
product: CC(CBr)C(=O)Br
barrier: 75.7 ± 0.5 kcal/mol
reaction energy: -2.4 ± 0.5 kcal/mol

reactant: CCC(Br)C(=O)Br
product: CC/C(Br)=C(\O)Br
barrier: 77.2 ± 0.5 kcal/mol
reaction energy: 19.0 ± 0.5 kcal/mol

reactant: CCC(Br)C(=O)Br
product: CC/C(Br)=C(/O)Br
barrier: 79.5 ± 0.5 kcal/mol
reaction energy: 16.1 ± 0.5 kcal/mol

reactant: COC#CC(C)C(O)O
product: CC=C=COC.O=CO
barrier: 40.3 ± 0.4 kcal/mol
reaction energy: -5.2 ± 0.4 kcal/mol

reactant: COC#CC(C)C(O)O
product: COC#CC(C)C=O.O
barrier: 47.4 ± 0.4 kcal/mol
reaction energy: 12.3 ± 0.4 kcal/mol

reactant: COC#CC(C)C(O)O
product: COC#C/C(C)=C/O.O
barrier: 71.0 ± 0.4 kcal/mol
reaction energy: 16.6 ± 0.4 kcal/mol

reactant: C=NN(C)SN.O=C1[C@H]2N=N[C@@H]12
product: C=NN(C)S[NH2+]C1N=NC=C1[O-]
barrier: 3.9 ± 0.9 kcal/mol
reaction energy: -43.8 ± 0.9 kcal/mol

reactant: COC(C#N)/C=C\O
product: CO.N#C/C=C\C=O
barrier: 35.0 ± 0.6 kcal/mol
reaction energy: 7.9 ± 0.6 kcal/mol

reactant: COC(C#N)/C=C\O
product: C#N.CO/C=C/C=O

Boss Energy Limited (ASX: BOE) is on target to restart production at the Honeymoon uranium project by year end with the completion of a pivotal achievement at the South Australian development.
The company is celebrating the completion of the first wellfield as it nears completion on related gypsum pond and water treatment plants.

Managing Director Duncan Craib said completion of this milestone ensures Honeymoon remains on track for production in the December quarter, 2023.
Preparatory work to commence flushing the start-up wellfields is now underway.
“The project development is proceeding to plan and remains on time and on budget as we move towards the restart of Honeymoon,” Mr Craib said.
“Our timing is looking ideal, with the uranium market continuing to tighten and the spot price moving up.”
“Boss remains fully-funded through to production, with cash on hand of $103 million and a strategic uranium stockpile valued at $105 million based on current spot prices. The company has no long-term debt”.
Mr Craib said committed expenditure now totals 77%, or $81.5 milion, of the budgeted ~$105.4 million capex.
All critical path items remain on track for delivery in line with the project schedule. More than 135 procurement packages have been issued. The packages awarded to date are in line with the cost estimates contained in the front-end engineering design (FEED) released in March 2022.
Wellfield Construction
The project reached a key point in its redevelopment with completion of construction of the three start-up wellfields. This comprises 86 drilled and cased new production wells and 31 recompletions of existing wells.
Pressure testing and line flushing of the first wellfield has been completed and the liquid disposal line (3km) and associated pumps and instrumentation have been commissioned.
The next stage is to run structured pumping tests. The purpose of this work is to ensure the pump set- points are correct, and that the wells are hydraulically connected to one another in the orebody.
This will pave the way to start wellfield flushing and commissioning.
Ground water extraction and construction of the new raw water system is also on target to begin delivering to the processing plant in coming weeks. The necessary reagent areas are in the final stages of preparation for receiving their first fill.
All significant procurement items have been delivered and installed, raw water supply and liquid disposal lines (180mm poly pipe of approximately 5,800 metres) have been welded, completed and ready for use.
Gypsum Pond
Installation of lining material for the 25,000-ton gypsum pond is nearing completion for full operational use.
250m3 /hour RO Plant
The 250m3 /hour RO plant mechanicals are installed, with electrical and final piping nearing completion. The RO pant consists of 6 containers of filters, pumps and reverse osmosis tubes with associated chemical dosing systems.